A man wearing a blue t-shirt stadning in a forest looking into the camera.
Donors and partners

Diakonia’s characteristics

Diakonia works close to partners. We focus on strategic processes, both in developing and developed countries. We have a participatory approach and a pro-active agenda to alter systems and structures that generate and maintain poverty.

Close to the processes, both in the developing and developed countries
The main part of Diakonia’s staff works in or near the countries where partners operate. Diakonia’s decentralised organization - with both regional and country offices - facilitates a partnership characterised by trust, contextual analysis, strategic choice of partners and projects, identification of partners’ needs for capacity building, linking between partners, and to communication work in Sweden, as well as planning, monitoring and evaluation of projects and programmes.

Participatory approach

Local ownership, and the rights holders’ qualitative participation, are core values of the projects Diakonia supports. Participation is also a leading principle in all internal processes in Diakonia. As much as possible partners participate in Diakonia’s planning and monitoring, to guarantee ownership and quality.

For all partners a certain match between our identities is required in the sense that values and priorities are shared, but beyond that the relation is in reality very much characterised by a give and take ending up in mutual influence and learning.

Proactive agenda to alter what generate and maintain poverty

In Diakonia’s long-term work for change focus is put on changing the structures (at all levels) that generate and maintain poverty.

Our programmes should not merely deliver direct benefits to poor and discriminated women and men, but also address the root causes of the problems experienced.

Also, in our advocacy work we do not merely react on others agendas and proposals, but proactively tries to influence the agenda and propose alternative solutions.

Added value

Diakonia's added value are defined by the principles of good donorship and partnership and is concretised through the different roles we play.

A graphic image showing the Diakonia Circle Progressbar with the symbol for impact inside.

Rights based approach

Diakonia believes that the Strategy for Change and a Rights based approach (RBA) is highly conducive to socially sustainable development, as it recognises discriminated individuals/groups and victims of violations as right holders.

By putting focus on empowering people to demand what is rightfully theirs and on the duty bearers’ obligation to grant the rights, the approach not only provides the legal framework and tools to pursue change. It also seeks to empower the rights holders to be the protagonists of the change and to be owners of this process.

Finally as the outcomes and impacts are closely linked to the legal system the changes achieved run a fair chance of being sustainable.

[To do]
Write out the line further on that has "CC1(C)CC=NC(Cl)C1".

[Input]
____________
Calculated relative energies of isomers, kcal/mol (gas phase, electronic energies; best shapes found; ±0.7 kcal/mol)

| isomer | energy |
|---|---|
| CC1(C)CC=NC(Cl)C1 | 0.0 |
| CC(C)(C)/C=C\N=C/Cl | 18.4 |
| CC(C)(C)/C=C\N=C\Cl | 19.8 |
| CC1(C)C[C]NC(Cl)C1 | 35.3 |

| isomer | energy |
|---|---|
| BC(=C)C(O)(CN)C(=O)ON | 0.0 |
| B/C(C)=C(\O)C/N=C(/O)ON | 5.6 |
| B[C@H]1CO[C@]2(ON)NC[C@]12O | 20.5 |
| BC(=C)[C@@]1(O)CN[C@]1(O)ON | 21.1 |
____________

[Result]
| CC1(C)CC=NC(Cl)C1 | 0.0 |